Alberta Court of Queen’s Bench rejects Allarco Entertainment’s case that retailers promote piracy

Edmonton-based Allarco Entertainment has lost its initial bid to block the sale of certain TV set-top boxes by four major retailers. It’s a decision that experts say upholds the principle that neutral technologies do not infringe copyright and that those who supply such technologies are presumed to do so for lawful purposes.
David Fewer, an intellectual property lawyer and Director of the University of Ottawa’s Canadian Internet Policy and Public Interest Clinic (CIPPIC), says Alberta Court of Queen’s Bench Justice Michael Lema also “did a very good job of understanding the limits a retailer has over the actions of employees — who are not authorized to promote piracy — or of consumers — who will use equipment for their own purposes.”
“Allarco was seeking to impose a standard of liability on intermediaries that could have had a significant chill on technology providers in a range of settings and with a startling range of devices.”
In Allarco Entertainment 2008 Inc v Staples, Justice Lema rejected Allarco’s argument that the retailers in question — Staples, Best Buy, London Drugs and Canada Computers — were encouraging customers to use the devices to access pirated material. He denied the injunction to stop sales.
Allarco owns and operates Super Channel Entertainment Network. It’s seeking $50 million in damages from the retailers named in the suit.
“Allarco has not shown a serious case to be tried or that any of the other injunction factors favour it,” Lema wrote in a decision released April 30.
He also found that “the units in question have legitimate uses” and that Allarco can’t blame any post-purchase misuse by consumers on the retailers.
“I find no material evidence of encouragement and guidance or at least any causing harm to Allarco and, in any case, no evidence of any continuing such conduct or any material risk of it.
Fewer says the Copyright Act includes specific provisions that address services offered primarily to enable copyright infringement. “This provision reflects Parliament’s desire that copyright holders go after the parties that are actually providing piracy services, not intermediaries, and not neutral, open-source technologies.
“KODI boxes, the devices in question, in this case, access content from many sources, including lawful sources. We should be extremely wary of closing down avenues for non-traditional creators to access the public.”
Justice Lema wrote in his ruling that KODI is a software application installed on electronic devices and that allows users to play various types of multimedia content (video, music or pictures, for example). It can read physical digital media (such as CDs, DVDs or Blu-ray) and digital files (such as MP3 or QuickTime). It is an “open source” software application and is available for download for free on the Internet.
When used in conjunction with add-ons, those who use the KODI media player can access and stream multimedia content hosted on the Internet, “he wrote. “These add-ons fall into two categories: non-infringing add-ons, which direct users towards legitimate websites, and infringing add-ons, which direct users towards copyrighted content where the user has no authorized access.
“In other words, KODI is a neutral application. I see it as a ‘finder,’ which can be used to find both legitimate and pirated content (and the latter only after adding certain add-ons).”
Justice Lema also stayed Allarco’s legal action until it added the copyright owners of the alleged pirated material to the case.
“No evidence shows that the copyright owners obliged or even authorized Allarco to bring proceedings or defend copyright.”
Fewer says that the decision “does something basic but crucial - it identifies that copyright exists to support rightsholders, and so it is actual rightsholders who have to come before the courts to enforce their rights.
As an intermediary, Fewer says, Allarco’s interests are insufficient to support the action. He adds: “I would have thought that they might have a pleading for infringement of their communications signals, but that does not appear to have been what they argued. They claimed an interest in copyright in cinematographic works.”
In an affidavit prepared for the case, Allarco CEO Don McDonald said piracy using set-top boxes such as the ones sold by the retailers in question was eroding the company’s business.
“Where Super Channel would, in the ordinary course of business, earn income from subscribers, that legitimate model is undermined and circumvented by the sale and use of the pirate devices,” he said in his affidavit. “As a result, Super Channel is effectively robbed of income.”
McDonald, who became CEO of Allarco in 2017 after the company had filed for creditor protection, said it had become apparent that Super Channel had lost many subscribers in a relatively short period.
“Subscription revenues were falling significantly and, most important, the rate of subscriber loss was increasing,” he stated in his affidavit.
“The very reason that Super Channel filed for CCAA [protection] in May 2016 was that our subscriber erosion was overwhelming. This was strange to me because Super Channel was broadcasting a number of very successful and popular programs.”
Allarco launched a 19-month undercover investigation of in-store sales practices by the four retailers. It claimed that staff at the stores encouraged customers to purchase the set-top boxes and even showed some customers how to access the pirated content.
Investigators from the company went into the stores posing as a customer wanting to buy one of the boxes to access illegal content. Said McDonald in his affidavit: “In light of Super Channel’s and other investigations in the last two years, it is now apparent that the last six or seven years have seen a massive growth in content piracy — fueled by the promotion and increasingly widespread availability of pirating technologies, and the promotion and normalization of a culture of stealing copyright content in Canada.”
He added, “the impact of content piracy and this new culture of stealing content has been devastating to Super Channel.”
However, Justice Lema ruled that “while there were “leading questions” from investigators, “there is not a single example” of an employee approaching promoting these products for these purposes.”
“Allarco provided no evidence of the retailers’ employees’ dealings with any other customer, let alone dealings about set-top boxes and their uses, let alone about the potential use of some of boxes (after post-purchase modification or programming) for pirating content.”
He added the investigator’s actions in trying to prove staff were promoting piracy “tell me nothing about how often customers ask for assistance with set-top boxes, what they typically ask about, how often they ask for information about the capacities of different set-top boxes, how often they raise their intended uses of such products and, in such cases, how often they disclose their intention to use them to access pirated content.”
As well, Allarco did have to identify “every instance” of piracy, Justice Lema wrote, ‘but it had to provide, at minimum, some evidence of an actual link between the retailers’ activities and Allarco’s claimed losses.”
Lema also noted there are many options to access illegal content and that the retail employees from specific stores aren’t in a position to sway a consumer to purchase a box or not.
“One way or another, such people are going to find out about set-top boxes, they are going to buy the kind of set-top box they need, and they are going to use it as they see fit.”
Justice Lema ruled that Allarco hadn’t proven piracy was responsible for its declining subscriber base. He noted that the company couldn’t produce “even one current Super Channel subscriber who has decided to cancel or is considering cancelling because he or she has purchased a set-top box.”
Calculated reactions, lowest barriers found (gas phase, electronic energies; reactants and products apart; closed-shell steps only)

product, barrier, reaction energy (kcal/mol)

From CSC1CCC(=O)C1=O
C=S.O=C1CCC=C1O	41 ± 1	23 ± 1
C=[S+]C1CCC(O)=C1[O-]	67 ± 1	43 ± 2
CS/C=C/CC(=O)C=O	75 ± 1	21 ± 1
CSC1=C(O)C(=O)CC1	76 ± 1	-8 ± 1
C=CC(SC)C(=O)C=O	77 ± 1	21 ± 1
CSC1CC=C(O)C1=O	77 ± 1	-2 ± 1
From C=CCBN.NOC(F)SBr
NBCCCNOC(F)SBr	82 ± 1	-18 ± 1
From CCCCBN
NB1CCCC1.[H][H]	61 ± 1	13 ± 1
CC1CCB1N.[H][H]	72 ± 1	34 ± 1
B=N.CCCC	80 ± 1	32 ± 1
CCCB(C)N	82 ± 1	-11 ± 1

-----

Calculated reactions, lowest barriers found (gas phase, electronic energies; reactants and products apart; closed-shell steps only)

From C=C(N)/C(C)=C(/S)OCC
* C=C(N)/C(C)=C(/[S-])[OH+]CC, barrier 1.60 ± 0.03 eV   energy change 1.43 ± 0.03 eV
* C=C(N)C(C)=C=S.CCO, barrier 1.65 ± 0.03 eV   energy change 0.73 ± 0.03 eV
* CCC/C(N)=C(/C)C(=O)S, barrier 2.19 ± 0.03 eV   energy change -1.34 ± 0.03 eV
* C=C(N)/C(C)=C/S.CC=O, barrier 4.31 ± 0.03 eV   energy change 0.24 ± 0.03 eV

---

From C#CN=C=S.C/C=C(/S)C#N
* C#C.C/C(SC#N)=C(/S)C#N, barrier 3.36 ± 0.09 eV   energy change 0.11 ± 0.03 eV

-----

Isomers by computed energy, eV (electronic energies, gas phase; best shapes found)

| isomer | energy |
|---|---|
| BOC#C/C(C)=C\C=C/N | 0.00 |
| BOC#C/C(C)=C/C=C/N | 0.10 ± 0.03 |
| BOC#C[C@]1(C)C=C[C@H]1N | 0.83 ± 0.03 |
| BOC#C[C@]1(C)C[C@H]2N[C@H]21 | 1.31 ± 0.03 |

| isomer | energy |
|---|---|
| C[C@H]1C=NC[C@@]1(C)COCl | 0.00 |
| CC1=C(COCl)CCNC1 | 0.22 ± 0.03 |
| C=C1CNCC1(C)COCl | 0.45 ± 0.03 |
| C=NC/C(C)=C(\C)COCl | 1.02 ± 0.03 |
| C=C(COCl)C1(C)CN1C | 1.61 ± 0.03 |
| C=[NH+][CH-]/C(C)=C(\C)COCl | 1.93 ± 0.03 |

| isomer | energy |
|---|---|
| C=C(OC(C)N)C(C)=P | 0.00 |
| C[C@H]1N[C@](C)([C@H]2CP2)O1 | 0.14 ± 0.03 |
| C/C(OC(C)N)=C1\CP1 | 0.18 ± 0.03 |
| C[C@H](N)O[C@@]1(C)[C@@H]2CP21 | 0.19 ± 0.03 |
| C[C@H](N)O[C@]1(C)[C@H]2CP21 | 0.24 ± 0.03 |

| isomer | energy |
|---|---|
| CC1CC(=N)CCC1=O | 0.00 |
| CC1CC(N)=CCC1=O | 0.06 ± 0.03 |
| CC1(C)C(=O)CC=C1N | 0.08 ± 0.03 |
| CC1=C(O)CCC(=N)C1 | 0.37 ± 0.03 |
| C[C@]12C[C@@]1(N)CCC2=O | 0.46 ± 0.03 |
| C[C@]12C[C@@]1(N)CC=C2O | 1.09 ± 0.03 |
| CCC(=O)C1(C)CC1=N | 1.64 ± 0.03 |

| isomer | energy |
|---|---|
| CCC(C)(C)Oc1cccs1 | 0.00 |
| C=C=CC(=S)OC(C)(C)CC | 1.44 ± 0.03 |
| C#CCC(=S)OC(C)(C)CC | 1.59 ± 0.03 |

| isomer | energy |
|---|---|
| CC[C@@H](C)[C@H](Cl)CNC=O | 0.00 |
| CC[C@]1(C)OCNC[C@H]1Cl | 0.56 ± 0.03 |
| CCC1(C)OC[NH2+]C[C-]1Cl | 3.62 ± 0.03 |

| isomer | energy |
|---|---|
| C=CC#CCCC=O | 0.00 |
| C=C=C=CCCC=O | 0.45 ± 0.01 |
| C=COC1=CCC1=C | 0.51 ± 0.01 |
| C=C=C(C=C)OC=C | 0.82 ± 0.01 |
| C#C/C(=C\C)OC=C | 0.82 ± 0.01 |

| isomer | energy |
|---|---|
| C/C=C/C(=N)N | 0.00 |
| C/C=C\C(=N)N | 0.11 ± 0.02 |
| CC=C=C(N)N | 1.14 ± 0.02 |
| CC#CC(N)N | 1.32 ± 0.02 |
| CC=C=C([NH-])[NH3+] | 2.98 ± 0.02 |
| CC1[C-]=C(N)[NH2+]1 | 3.63 ± 0.02 |

| isomer | energy |
|---|---|
| C=NC(=C)/C=C(\O)S | 0.00 |
| C=NC(=C)/C=C(/O)S | 0.23 ± 0.02 |
| C=NC1=CC(O)(S)C1 | 0.58 ± 0.02 |
| C=[N+]=C1CC(O)([S-])C1 | 2.27 ± 0.09 |

| isomer | energy |
|---|---|
| CN1CBN[C@H](F)[C@]1(C)N | 0.00 |
| CNCBNC(F)C(C)=N | 0.59 ± 0.03 |
| C[NH+]1CBN[C-](F)C1(C)N | 2.33 ± 0.03 |
| CN1CBN[C-](F)C1(C)[NH3+] | 2.93 ± 0.03 |
Justice Lema also addressed copyright, writing that Allarco “has not joined, sought or obtained consent from the copyright owners . . . in this action nor has it discharged the onus of showing that it is in the interests of justice that the copyright owners not be added as parties to this action.”
Justice Lema noted Allarco’s CEO admitted that the company had not approached some of the copyright owners to determine whether they would be a plaintiff in this litigation or assist Allarco with its claims.
“Allarco purports to know who the copyright owners are and deliberately failed to advise them or add them. This is fatal to Allarco’s claim since . . . the Copyright Act states that the copyright owners ‘shall be made a party.’”
Lawyers for Best Buy and Staples both replied to emailed questions that their only comment is that the decision of Justice Lema speaks for itself, and they have nothing further to add at this time. Allarco says it is reviewing the decision.